Missionary Update: Sheridan & Anita Stanton in Peru [December 2012]
Posted on 5Dec CATEGORIES: Mission Sheets Newsletters, Sheridan & Anita Stanton [Peru] Tags:Tags: Anita Stanton, Baptist Faith Missions, BFM, missionaries on furlough, missionaries to Peru, Sheridan Stanton
Dear friends,
November – the busiest and most exciting month yet, of our 2012 eight month furlough. We began the month in Atlanta, Georgia attending the annual conference of the National Christian Counselors Association. I made a lot of new friends and learned more about the legal and business considerations of a counseling ministry.
Anita and I traveled to Southern California to visit with her sister Hilda Bayhi (undergoing treatments for brain cancer). The doctors have determined that Hilda did not need the cyber-knife operation at this time; it is still a possibility at a later date. For now she continues to take another round of chemo therapy. Prayers are requested for Hilda and her husband, Charlie.
While in California, our son, Major Joshua Stanton USAF, came to visit with his family. He had returned from Afghanistan the week before and brought his family to spend some time with us. His two daughters, Caroline and Elizabeth have grown so much since we saw them last and we also got to see our newest grandson, Benjamin! Josh and his wife, Cheri, are both doing well and the entire family is in good health. Praise the Lord! Josh is waiting for his next assignment. Please keep him and the family in your prayers. Thanks.
Thanksgiving was spent with our daughter, Leah, and her family in Westerville, Ohio. Leah, with her husband, John, along with the children, Jack and Clara made Thanksgiving a most memorable holiday for Papaw and Nene!
Beside the busy month of traveling, we were able to visit many of our supporting churches on the weekends:
November – 4 in the morning with the Ella Grove Baptist Church, Glenville, Georgia. This church is looking for a pastor. Then with the Rye Patch Baptist Church, Ludowici, Georgia in the evening, Pastor Richard Holbrook.
November – 11 with the Berry Baptist Church, Berry, Kentucky, Pastor Carl Morton (am service). Grace Baptist Church, Georgetown, Kentucky, Pastor Bill Van Nunen (pm service).
November – 18 with the Twelve-Ryan Baptist Church in the evening service. This church is looking for a pastor.
November- 19-21 Anita and I attended the 58th Annual Thanksgiving Missions Conference of Baptist Faith Mission. This conference is hosted each year by the faithful saints of the New Hope Baptist Church of Dearborn Heights, Michigan. Special thanks also for the Grace Baptist Church of Wyandotte, Michigan for helping prepare and serve the meals each day. It was a great conference with great preaching. Thanks to all that had a part in making it all happen!
November – 25 found us sharing about the work in Peru at the High Point Baptist Church in Alexandria, Kentucky, Pastor Ron Duty. In the evening we had the joy of being with the Addyston Baptist Church of Addyston, Ohio.
We continue to be graciously received by each church. New friends have been made and a lot of old friendships have been strengthened. The amount of miles traveled on furloughs never changes but Anita and I feel this furlough has been a little less stressful due to your faithful prayers. Thank you all so much!
- Hilda Bayhi (Anita’s sister) continues to battle with brain cancer and has begun a new round of chemo-therapy. She lives in Southern California.
- Our son, Major Joshua Stanton, USAF, has returned from his second tour of service as a pilot in Afghanistan. He is waiting for his next assignment.
- God’s grace and protection as we continue our furlough travels.
- Anita had the toenail on her left big toe removed today. Pray for a quick recovery.
- For the Calvary Baptist Mission of Huánuco, Peru and all the churches and pastors of Peru.
- Our return to Peru in January will go smoothly and we will be able to adjust back into the work quickly.
In HIM by HIS grace,
Sheridan and Anita Stanton
Furlough Address:
1012 Balsam Drive
Lexington, KY 40504
(859) 277-3716 – mission house
(859) 490-5370 – cell in States
(614) 500-8823
sestantonperu[at]hotmail.com – Sheridan
arstantonperu[at]gmail.com – Anita

Task.
Starting at the line with "CCB(C#N)C(=S)COC", write out the rest of the lines further down.

Data.
'''
[1,2] shift of a group, calculated reaction energy and barrier (gas phase, no zero-point energy; closed-shell steps only; machine-learned potential)

(reaction energy, barrier; kJ/mol)
CC/N=N/OSCl | CC/N=N/S(=O)Cl | -88 ± 2 | 13 ± 2
O=C1C=C([C@H]2CO2)[C@@]([O-])(F)O1 | O=C1OC([O-])=C[C@]1(F)[C@H]1CO1 | 8 ± 3 | 40 ± 3
CO[C@]1(Br)SCC[C@@H]1N | CO[C-]1C(N)CC[S+]1Br | 85 ± 3 | 101 ± 3
CCB(C#N)C(=S)COC | CC[B-](C#N)(C#[S+])COC | 55 ± 3 | 135 ± 3
C=CC([Se]C)[N+](=O)[O-] | C=CC(ON=O)[Se]C | 3 ± 2 | 213 ± 2
CSCS/C(C)=C/CS | [CH2-][S+](C)S/C(C)=C/CS | 146 ± 3 | 260 ± 9
C[C@H]1CONC[C@@H]1Cl | CC1C[NH+]([O-])CC1Cl | 71 ± 2 | 266 ± 9
'''

Answer.
CCB(C#N)C(=S)COC | CC[B-](C#N)(C#[S+])COC | 55 ± 3 | 135 ± 3
C=CC([Se]C)[N+](=O)[O-] | C=CC(ON=O)[Se]C | 3 ± 2 | 213 ± 2
CSCS/C(C)=C/CS | [CH2-][S+](C)S/C(C)=C/CS | 146 ± 3 | 260 ± 9
C[C@H]1CONC[C@@H]1Cl | CC1C[NH+]([O-])CC1Cl | 71 ± 2 | 266 ± 9